how did columbus made great imacts in our lives today

Discovering America.

Actually, Columbus didn't "discover" America. The first people in the Americas came here from Asia over 10,000 years ago. They were still here when Columbus landed -- we call them Native Americans or Indians.

The impact on our lives? Probably very little. The Vikings had already sailed to the Americas some 500 years before Columbus. And it was just a matter of time before another European got up the courage to sail west and find the Americas. Those of us with European ancestors would be here no matter who "discovered" America.

so how did it have a impact in our livies now????

the European Exploratin>>...

Probably the answer that's expected is that most people in North and South America would be living in Europe, Africa, or Asia. However, the Native Americans would have both continents to themselves and would be successfully governing themselves and living productive lives.

Christopher Columbus made a great impact on our lives today through his explorations in the late 15th century. Here are some ways in which Columbus's expeditions left a lasting influence:

1. Discovery of the New World: Columbus's most significant achievement was the discovery of the Americas, which opened up new trade routes and colonization opportunities for European powers. This led to the Columbian Exchange, the transfer of plants, animals, diseases, and culture between the Old World (Europe, Africa, Asia) and the New World (the Americas). This exchange had far-reaching effects on the global economy, agriculture, and the spread of ideas.

2. European Colonization: Columbus's voyages paved the way for European colonization in the Americas. The Spanish, in particular, established vast colonial empires in Central and South America, resulting in the introduction of European languages, religion, legal systems, and governance structures that continue to influence the cultural landscape of the Americas today.

3. Global Exploration: Columbus's expeditions inspired further exploration to uncover new lands and expand trade routes. This led to subsequent European explorers, such as Ferdinand Magellan, Vasco da Gama, and James Cook, who made groundbreaking voyages and expanded geographic knowledge. Exploration propelled scientific and technological advancements, encouraged maritime trade, and shaped global politics and alliances.

4. Cultural Exchange: Columbus's voyages enabled the exchange of ideas, technologies, and cultural practices between different parts of the world. This cultural intermingling influenced art, music, literature, cuisine, and religious beliefs in both Europe and the Americas. It fostered the blending of diverse cultures and contributed to the development of new societies and identities.

To learn more about the impact of Columbus's expeditions, you can study history books, academic articles, and primary sources such as Columbus's journals, accounts of his contemporaries, and historical narratives.

Request.
Count the lines further down that hold "machine-learned"?

Material.
<<<
[3,3] sigmatropic shift, calculated (electronic energies, gas phase; from a machine-learned potential, ±0.7 kcal/mol)

barrier, reaction energy in kcal/mol
- C=CC(N)(O)C(F)=C=CC → CC(C#CF)C/C=C(\N)O: 44, 11
- C=CCC(=O)C(=C)[SiH3] → C=CCCC([SiH3])=C=O: 35, -1
- C[C@@H](C=O)[C@H](C#CS)CS → C/C=C/OC(S)=C=CCS: 53, 18
- [NH2+]=CCCc1ccccc1 → C=C[NH2+]C1C=CC=CC1=C: 49, 42
- C#CCCC=[NH2+] → C=C=C[NH2+]C=C: 43, 18
- C=CCN(O)C(=S)C(=C)C → C=CCS/C(=N/O)C(=C)C: 39, 3
>>>

Reply.
1